[Input]
Calculated reaction energies (electronic energies, gas phase; reactants and products apart; closed-shell steps only; machine-learned potential)

C#C/C(=C/CC)C(=O)O
* C#CC(/C=C\C)=C(O)O, ΔE 69 ± 2 kJ/mol
* C#CC(=C=O)/C=C\C.O, ΔE 149 ± 2 kJ/mol
* C#CC1(CCC)OC1=O, ΔE 116 ± 2 kJ/mol
* CCC1C2=COC(O)=C21, ΔE 222 ± 2 kJ/mol
* C#C[C@@]1(/C=C/C)O[C@H]1O, ΔE 161 ± 2 kJ/mol

C=C=C(O)C(O)CC
* C=C[C@@]1(O)O[C@@H]1CC, ΔE -30 ± 1 kJ/mol
* CC#CO.CCC=O, ΔE 91 ± 1 kJ/mol
* C=C=C(O)/C=C\C.O, ΔE 52 ± 1 kJ/mol
* CCC1OC(C)=C1O, ΔE -6 ± 1 kJ/mol
* C=C=C(O)C=O.CC, ΔE 36 ± 1 kJ/mol

O=C(F)C(O)Cl.SC1=CNO1
* O[C@@H](Cl)[C@](O)(F)[C@]1(S)C=NO1, ΔE -92 ± 3 kJ/mol
* O[C@@H](Cl)[C@](O)(F)N1C=C(S)O1, ΔE -39 ± 3 kJ/mol
* F.O=C(SC1=CNO1)C(O)Cl, ΔE -16 ± 3 kJ/mol

F[C@@]12CO[C@]1(Cl)C2
* C=C(F)CC(=O)Cl, ΔE -207 ± 2 kJ/mol
* C=C1COC1(F)Cl, ΔE -99 ± 2 kJ/mol
* O=C(Cl)C1(F)CC1, ΔE -168 ± 2 kJ/mol

ONCC1=CSCS1
* [O-]NCC1=[S+]CSC1, ΔE 122 ± 9 kJ/mol
* ONCC1[C]SCS1, ΔE 161 ± 2 kJ/mol
* [O-]NCC1C=[S+]CS1, ΔE 154 ± 9 kJ/mol
* N=CC1=CSCS1.O, ΔE -112 ± 2 kJ/mol

C=C1NC(=O)SN=C(Br)C1=O
* C=C1N=C(O)SN=C(Br)C1=O, ΔE 41 ± 3 kJ/mol
* C=C(N=C=O)C(=O)C(Br)N=S, ΔE 97 ± 9 kJ/mol
* C=C(N=C=O)C(=O)/C(Br)=N\S, ΔE 13 ± 3 kJ/mol
* C=C(N=C=O)/C([O-])=C(/Br)[NH+]=S, ΔE 34 ± 3 kJ/mol
* Cc1nc(=O)snc(Br)c1=O, ΔE 11 ± 3 kJ/mol
* O=C1/N=C\CC(=O)/C(Br)=N\S1, ΔE 26 ± 3 kJ/mol

C#CC(C)(CO)OC
* C=C=C(C)CO.C=O, ΔE 41 ± 1 kJ/mol
* C=C=C(C)OC.C=O, ΔE 72 ± 1 kJ/mol
* C=C1OCC1(C)OC, ΔE -36 ± 1 kJ/mol
* COC1(C)C=COC1, ΔE -107 ± 1 kJ/mol
* C#CC(C)OC.C=O, ΔE 92 ± 1 kJ/mol

C=C1NNCC1=S
* C=C1NN[C@@H]2S[C@H]12, ΔE 7 ± 2 kJ/mol
* CC1=NNCC1=S, ΔE -80 ± 2 kJ/mol
* C=C1[NH+]=NCC1[S-], ΔE 126 ± 9 kJ/mol
* C=N.N=C1CC1=S, ΔE 191 ± 2 kJ/mol
* C=C1N2NCC12S, ΔE 205 ± 2 kJ/mol
* CC12NN1CC2=S, ΔE 101 ± 2 kJ/mol

CCCOC(C)(S)CO
* CC(=S)CO.CCCO, ΔE 64 ± 3 kJ/mol
* CCCO/C(C)=C/O.S, ΔE 94 ± 3 kJ/mol
* C=C(CO)OCCC.S, ΔE 89 ± 3 kJ/mol
* C=C(S)CO.CCCO, ΔE 89 ± 3 kJ/mol
* C/C(S)=C\O.CCCO, ΔE 74 ± 3 kJ/mol
* CCCOC(C)=S.CO, ΔE 49 ± 3 kJ/mol

O=C(O)CBr.O=C=NC(=O)O
* O=C=NC(O)(O)CBr.O=C=O, ΔE -35 ± 3 kJ/mol
* O=C=NC(=O)OC(O)(O)CBr, ΔE 3 ± 3 kJ/mol
* O=C(O)/N=C(/O)OC(=O)CBr, ΔE 12 ± 3 kJ/mol
* N#COC(O)(CBr)OC(=O)O, ΔE 91 ± 3 kJ/mol
* O.O=C=NC(=O)OC(=O)CBr, ΔE 53 ± 3 kJ/mol

BC/C(=C\C)OCN
* C=[NH+][BH2-]CC(=O)CC, ΔE -133 ± 2 kJ/mol
* BCC(=O)CC.C=N, ΔE 29 ± 2 kJ/mol

N=C1CC(F)NC1(F)F
* F.N=C1C=CNC1(F)F, ΔE 61 ± 3 kJ/mol
* F.N=C1CC=NC1(F)F, ΔE 69 ± 3 kJ/mol
* F.N=C1CC(F)N=C1F, ΔE 74 ± 3 kJ/mol
* C=CNC(F)(F)C(=N)F, ΔE 81 ± 3 kJ/mol
* NC1=CC(F)NC1(F)F, ΔE -1 ± 3 kJ/mol
* N=C(F)C(=N)CC(F)F, ΔE 46 ± 3 kJ/mol
* N#CCC(F)NC(F)F, ΔE 5 ± 3 kJ/mol
* N=CCC(F)N=C(F)F, ΔE 94 ± 3 kJ/mol


Hydrogen shift: 12 computed examples (electronic energies, gas phase; closed-shell steps only; from a machine-learned potential)

(reaction energy, barrier; eV)
CC1(CO)CCCN1 | CC1(CO)[CH-]CC[NH2+]1 | 3.08 ± 0.02 | 3.43 ± 0.02
CC[C@@H]1NN[C@H]1N=O | CCC1[NH2+]N/C1=N\[O-] | 1.38 ± 0.02 | 2.86 ± 0.02
CC(=S)C1BNC1 | CC(=S)C1[BH2-][NH+]=C1 | 0.95 ± 0.02 | 2.75 ± 0.02
C=C1C[BH2-][O+]=C1CF | C=C1CBOC1CF | -1.51 ± 0.02 | 1.26 ± 0.03
CC(C)[C+]1CCCC1 | CC(C)C1C[CH+]CC1 | 0.72 ± 0.02 | 1.53 ± 0.01
CC1C=C(NN)NC1 | CC1=C[C-](NN)[NH2+]C1 | 2.22 ± 0.03 | 3.19 ± 0.02
CC(C)(N)C1CCN1 | CC(C)(N)C1[CH-]C[NH2+]1 | 2.58 ± 0.02 | 3.36 ± 0.02
CC1(C)CCC(Cl)N1 | CC1(C)[CH-]CC(Cl)[NH2+]1 | 3.42 ± 0.02 | 3.68 ± 0.02
CC1(CO)CCCN1 | CC1(CO)C[CH-]C[NH2+]1 | 3.07 ± 0.03 | 3.37 ± 0.02
CC(C)C1(Cl)CNC(=S)C1 | CC(C)C1(Cl)C=C([S-])[NH2+]C1 | 1.33 ± 0.03 | 3.58 ± 0.03

[To do]
Write out the material before this again, unchanged.

[Result]
Calculated reaction energies (electronic energies, gas phase; reactants and products apart; closed-shell steps only; machine-learned potential)

C#C/C(=C/CC)C(=O)O
* C#CC(/C=C\C)=C(O)O, ΔE 69 ± 2 kJ/mol
* C#CC(=C=O)/C=C\C.O, ΔE 149 ± 2 kJ/mol
* C#CC1(CCC)OC1=O, ΔE 116 ± 2 kJ/mol
* CCC1C2=COC(O)=C21, ΔE 222 ± 2 kJ/mol
* C#C[C@@]1(/C=C/C)O[C@H]1O, ΔE 161 ± 2 kJ/mol

C=C=C(O)C(O)CC
* C=C[C@@]1(O)O[C@@H]1CC, ΔE -30 ± 1 kJ/mol
* CC#CO.CCC=O, ΔE 91 ± 1 kJ/mol
* C=C=C(O)/C=C\C.O, ΔE 52 ± 1 kJ/mol
* CCC1OC(C)=C1O, ΔE -6 ± 1 kJ/mol
* C=C=C(O)C=O.CC, ΔE 36 ± 1 kJ/mol

O=C(F)C(O)Cl.SC1=CNO1
* O[C@@H](Cl)[C@](O)(F)[C@]1(S)C=NO1, ΔE -92 ± 3 kJ/mol
* O[C@@H](Cl)[C@](O)(F)N1C=C(S)O1, ΔE -39 ± 3 kJ/mol
* F.O=C(SC1=CNO1)C(O)Cl, ΔE -16 ± 3 kJ/mol

F[C@@]12CO[C@]1(Cl)C2
* C=C(F)CC(=O)Cl, ΔE -207 ± 2 kJ/mol
* C=C1COC1(F)Cl, ΔE -99 ± 2 kJ/mol
* O=C(Cl)C1(F)CC1, ΔE -168 ± 2 kJ/mol

ONCC1=CSCS1
* [O-]NCC1=[S+]CSC1, ΔE 122 ± 9 kJ/mol
* ONCC1[C]SCS1, ΔE 161 ± 2 kJ/mol
* [O-]NCC1C=[S+]CS1, ΔE 154 ± 9 kJ/mol
* N=CC1=CSCS1.O, ΔE -112 ± 2 kJ/mol

C=C1NC(=O)SN=C(Br)C1=O
* C=C1N=C(O)SN=C(Br)C1=O, ΔE 41 ± 3 kJ/mol
* C=C(N=C=O)C(=O)C(Br)N=S, ΔE 97 ± 9 kJ/mol
* C=C(N=C=O)C(=O)/C(Br)=N\S, ΔE 13 ± 3 kJ/mol
* C=C(N=C=O)/C([O-])=C(/Br)[NH+]=S, ΔE 34 ± 3 kJ/mol
* Cc1nc(=O)snc(Br)c1=O, ΔE 11 ± 3 kJ/mol
* O=C1/N=C\CC(=O)/C(Br)=N\S1, ΔE 26 ± 3 kJ/mol

C#CC(C)(CO)OC
* C=C=C(C)CO.C=O, ΔE 41 ± 1 kJ/mol
* C=C=C(C)OC.C=O, ΔE 72 ± 1 kJ/mol
* C=C1OCC1(C)OC, ΔE -36 ± 1 kJ/mol
* COC1(C)C=COC1, ΔE -107 ± 1 kJ/mol
* C#CC(C)OC.C=O, ΔE 92 ± 1 kJ/mol

C=C1NNCC1=S
* C=C1NN[C@@H]2S[C@H]12, ΔE 7 ± 2 kJ/mol
* CC1=NNCC1=S, ΔE -80 ± 2 kJ/mol
* C=C1[NH+]=NCC1[S-], ΔE 126 ± 9 kJ/mol
* C=N.N=C1CC1=S, ΔE 191 ± 2 kJ/mol
* C=C1N2NCC12S, ΔE 205 ± 2 kJ/mol
* CC12NN1CC2=S, ΔE 101 ± 2 kJ/mol

CCCOC(C)(S)CO
* CC(=S)CO.CCCO, ΔE 64 ± 3 kJ/mol
* CCCO/C(C)=C/O.S, ΔE 94 ± 3 kJ/mol
* C=C(CO)OCCC.S, ΔE 89 ± 3 kJ/mol
* C=C(S)CO.CCCO, ΔE 89 ± 3 kJ/mol
* C/C(S)=C\O.CCCO, ΔE 74 ± 3 kJ/mol
* CCCOC(C)=S.CO, ΔE 49 ± 3 kJ/mol

O=C(O)CBr.O=C=NC(=O)O
* O=C=NC(O)(O)CBr.O=C=O, ΔE -35 ± 3 kJ/mol
* O=C=NC(=O)OC(O)(O)CBr, ΔE 3 ± 3 kJ/mol
* O=C(O)/N=C(/O)OC(=O)CBr, ΔE 12 ± 3 kJ/mol
* N#COC(O)(CBr)OC(=O)O, ΔE 91 ± 3 kJ/mol
* O.O=C=NC(=O)OC(=O)CBr, ΔE 53 ± 3 kJ/mol

BC/C(=C\C)OCN
* C=[NH+][BH2-]CC(=O)CC, ΔE -133 ± 2 kJ/mol
* BCC(=O)CC.C=N, ΔE 29 ± 2 kJ/mol

N=C1CC(F)NC1(F)F
* F.N=C1C=CNC1(F)F, ΔE 61 ± 3 kJ/mol
* F.N=C1CC=NC1(F)F, ΔE 69 ± 3 kJ/mol
* F.N=C1CC(F)N=C1F, ΔE 74 ± 3 kJ/mol
* C=CNC(F)(F)C(=N)F, ΔE 81 ± 3 kJ/mol
* NC1=CC(F)NC1(F)F, ΔE -1 ± 3 kJ/mol
* N=C(F)C(=N)CC(F)F, ΔE 46 ± 3 kJ/mol
* N#CCC(F)NC(F)F, ΔE 5 ± 3 kJ/mol
* N=CCC(F)N=C(F)F, ΔE 94 ± 3 kJ/mol


Hydrogen shift: 12 computed examples (electronic energies, gas phase; closed-shell steps only; from a machine-learned potential)

(reaction energy, barrier; eV)
CC1(CO)CCCN1 | CC1(CO)[CH-]CC[NH2+]1 | 3.08 ± 0.02 | 3.43 ± 0.02
CC[C@@H]1NN[C@H]1N=O | CCC1[NH2+]N/C1=N\[O-] | 1.38 ± 0.02 | 2.86 ± 0.02
CC(=S)C1BNC1 | CC(=S)C1[BH2-][NH+]=C1 | 0.95 ± 0.02 | 2.75 ± 0.02
C=C1C[BH2-][O+]=C1CF | C=C1CBOC1CF | -1.51 ± 0.02 | 1.26 ± 0.03
CC(C)[C+]1CCCC1 | CC(C)C1C[CH+]CC1 | 0.72 ± 0.02 | 1.53 ± 0.01
CC1C=C(NN)NC1 | CC1=C[C-](NN)[NH2+]C1 | 2.22 ± 0.03 | 3.19 ± 0.02
CC(C)(N)C1CCN1 | CC(C)(N)C1[CH-]C[NH2+]1 | 2.58 ± 0.02 | 3.36 ± 0.02
CC1(C)CCC(Cl)N1 | CC1(C)[CH-]CC(Cl)[NH2+]1 | 3.42 ± 0.02 | 3.68 ± 0.02
CC1(CO)CCCN1 | CC1(CO)C[CH-]C[NH2+]1 | 3.07 ± 0.03 | 3.37 ± 0.02
CC(C)C1(Cl)CNC(=S)C1 | CC(C)C1(Cl)C=C([S-])[NH2+]C1 | 1.33 ± 0.03 | 3.58 ± 0.03

Copr. 1998, Bruce N. Cameron, J.D. All Scripture references are to the New International Version (NIV), copr. 1973, 1978, 1984 International Bible Society, unless otherwise noted. Quotations from the NIV are used by permission of Zondervan Bible Publishers. Suggested answers are found within parentheses. The lesson assumes the teacher uses a blackboard. 
INTRODUCTION: This week Paul writes a great deal about the believer’s approach to the sexual immoral church member, and a little bit about lawsuits between believers. Since I have rarely seen lawsuits between church members, but have more often faced the issue of how to relate to the sexually immoral, we will concentrate on Paul’s advice on sexual immorality.
A. Paul has an apparent conflict between what we studied last week and what we are studying this week. Turn with me first to 1 Corinthians 5:12-13.
1. Are we to judge the sexually immoral? (Yes. v.12)
2. What is the extent of our “jurisdiction” for judgment? (Those insidethe church. We have no business judging those outsideof the church. That is within the “jurisdiction”of God. vv.12&13)
3. Now read 1 Corinthians 4:5. We agreed last week that we were notto judge because: a) that was God’s work; and b) we cannotknow a person’s motives. Can you reconcile this seeminglyinconsistent advice from Paul?
a. Let me make it worse. In 4:3 Paul seems to say the problem is judging him. Does Paul tell the Corinthians they are not to judge him, but must judge each other?
b. Is this a standard with which we can all be comfortable: you are not to judge me, but I can judge you?
(I read seven commentaries on 1 Corinthians, and not one mentioned, much less tried to explain, this apparent contradiction. I think the answer turns on what is being judged. In 1 Corinthians 4:5 Paul is talking about members judging the motives and relative standing of the leaders of the church. He never says (in that context) he is being accused of sin. The Corinthians are asked not to judge relative “goodness.” On the other hand, the judgment called for in 1 Corinthians 5:12, is open sin that is not even accepted by pagans (5:1). Therefore, I think that when it comes to judging the “performance” of church leaders this is different than judging open sin. Paul urges us to leave the judgment of “goodness” to God because we cannot know the motives of the heart. But for open (and undisputed) sin, of the kind that brings disrepute to the church even among unbelievers, he says that we must act to keep the church pure.)
c. Do you think “motivation” is an issue in judging open sin?
A. Now let’s get into the substance of Paul’s advice. Read 1 Corinthians 5:1-3. What is the sin here? Is this fellow having sex with his mother? (Paul does not say this fellow’s “mother,” but his “father’s wife.” My guess is (the commentaries are in dispute on the nature of the relationship) that this fellow has an informal sexual relationship with the wife of his late father. The word “has” (“ekho”) (as in “has his father’s wife”) is the same word used in John 4:18 when Jesus met the woman at the well who had five husbands and Jesus said “the man you now have [“ekho”] is not your husband.”)
B. Whatever the exact nature of this sin, can we be sure it is one that we would all agree is sinful? (Yes. Paul says that this sin would not occur “among pagans.” Robertson’s commentary (Robertson’s Word Pictures of the New Testament) reports in the context of these verses that the word “Corinthianize” meant to live in sexual wantonness and license. It is like saying today he is a “Playboy.” The pagan standard for comparison was very low, and Paul said that even the “lowlife” would not do this!)
C. What is the attitude of the Corinthian church
in this? (Verse 2 says they are “proud.”)
1. How could they be “proud” of a sin which the pagan Corinthiansthink is wrong?
2. And, how do you explain 1 Corinthians 1:2 where Paul says that thischurch is “sanctified in Christ Jesus and called to beholy?” (I do not think they are proud of the sin. Their pride(arrogance) makes them hard to teach. I am gratefulto see that a group with this kind of serious problem is still”sanctified in Christ and called to be holy.”)
3. Which sin is worse: sexual immorality or pride?
D. Read 1 Corinthians 5:4-5. What is Paul’s prescription for this situation? (Throw the bum out.)
1. Is this to
keep the church pure and save its reputation?
2. Or is thisin the best interest of the sinning man? (I think Paulsuggests that by throwing the man out of the church,his sin will become clear to him (or he will sink deeperinto sin) and will eventually see his need for repentance.Compare the story of the prodigal son. (Luke 15 generallyand especially, 15:17)
3. Is this true
today? Which is more redemptive: to throw the sinnerout of church, or, with love and patience, hopethey will change?
a. Does it depend upon the person?
b. Does it also depend upon the nature of the sin? (Consider what Paul did here. There were two sins: the sexual sin of the man, and the pride of the church who tolerated this. Paul did not throw out the whole church! He treated these sins differently.)
4. Let’s revisit
the pride v. sexual sins question I asked you momentsago. Do you think that pride is worse than sexualsins for the very reason that sexual sins seem sinful?(The person involved in sexual sin is more likely to “wakeup” and realize his sin. Pride, on the other hand,is nearly hopeless because it keeps you from seeing yoursin.)
a. Agree?
b. If what I just said is true, why “keep” in church those who had the more intractable sin (pride) and “throw out” the one who had the more treatable sin (sexual immorality)? (Consider two possible answers. First, different sin merits different treatment. “Throwing out the sexual sinner” is the right treatment to bring him back. Throwing out the proud, will probably further harden their heart. Second, the “proud” wanted to do God’s will, they just did not realize the condition of their heart. The sexual sinner was a rebel.)
c. Jump ahead with me to 1 Corinthians 6:15-20. Read. Which do these verses say is the worse sin: pride or sexual immorality? (Verse 18 seems to say that sexual sins are the worst!)
(1) Why? (Paul creates this logical syllogism:
(a) You are part of the body of Christ;
(b) When you have sex, your body becomes “one” with the other person (Gen. 2:24);
(c) Therefore, if you have sex with a prostitute, Christ becomes “one” with the prostitute.)
(2) Does Paul’s argument make sense to you? (Don’t worry if your class members are sliding under the pews at this point. Seriously, this same theme is argued in Proverbs 5 (see especially, vv. 16-18) What makes sexual sins so bad is that it involves the generation of life. You share your life with the prostitute (or Proverbs 5, the public). Between the AIDS and abortion epidemics (for every two children born alive, one is aborted) can anyone doubt Paul’s statement “he who sins sexually sins against his own body?” (v.18))
A. Now lets go back to chapter 5. Read 1 Corinthians 5:6-8. What is Paul’s meaning about a “little yeast?” (“Yeast” (or leaven) is a term that Jesus used to describe sin or sinful teachings. In Luke 12:1 He said the “yeast” of the Pharisees was “hypocrisy.” In Matthew 16:11-12 Jesus calls “the teachings” of the Pharisees and Sadducees “yeast.” 1 Corinthians 5:8 calls “yeast” “malice and wickedness.”)
1. Is the “yeast”
also part of what Paul called (1 Corinthians1:2) “sanctified…and called to be holy?” (No! In 5:7he says “you really are” a “batch without yeast.” Paulis not sanitizing serious sexual sins. Instead, heis calling the church to be holy.)
2. Notice in
v.6 Paul complains about their “boasting.” What are theyboasting about? Are they boasting about this man’s sin?(They are boasting that they are good guys (rememberour discussion about the v.2 reference to being “proud”).They think they are fine and can ignore this one fellow.)
a. What does Paul mean in v.6 “a little yeast works through the whole batch of dough? (Ignoring open sin in the church tends to corrupt the entire church.)
b. Does this counsel apply to our church today?
A. Read 1 Corinthians 5:9-11. From time
to time in the media we hear of some “peculiar” church which “shuns”
1. Does Paul
require this?
2. How is this
consistent with a redemptive spirit?
3. Let me shoot
you between the eyes. Is it important to you to havemore money? If you had more money, would you worry less?If you said, “yes” to either of these questions, areyou not “greedy” (wanting more) or an idolater (dependingupon something other than God)?
a. If I am not describing you (beware of pride!), do you know someone in the church who should say “yes” to either of these questions?
b. Do you “associate” with that person? (Since Paul is writing to sinners, he obviously cannot be counselling the church to throw out everyone who has sin. This would tear the church apart. It seems reasonable, from what he says and the context of what he says, to believe that he is talking about sins that have reached a serious stage: a stage that is hurting the church.)
A. Read 1 Corinthians 6:1-6. Summarize Paul’s advice about suing fellow members of the church? (Have church members adjudicate disputes; do not bring shame on the gospel by going to unbelievers to settle disputes.)
1. Is this an “ironclad” rule?
a. What if insurance is involved?
b. What if you live in a “Christian nation?” (Our situation is not the same as that in Corinth. However, the idea that we should not bring shame on the church by bringing our disputes before unbelievers is an eternal principle. Without going into detail, I think that even insurance companies would agree to an “alternative dispute resolution” such as contractual arbitration.)
A. I do not want to close without briefly considering 1 Corinthians 6:12. Read. How do you decide what to do about questions that do not seem to have a clear Biblical answer? What standard do you use (other than we have a “rule” against that)? (Paul is making the greater point in v.12 about sexual immorality, but the small point I think is of extreme importance. For example, smoking is not even mentioned, let alone discussed, in the Bible. The “standard” answer to smoking is 1 Corinthians 6:19 (“Your body is a temple…”). As we have seen, v.19 refers to sexual immorality and any other application fails to properly consider the context. The proper test to apply in these areas not clearly covered by the Bible, according to v.12, is this: “Is this beneficial?” No matter what the theological debate, no matter what the problem, almost every “gray area” can be dealt with by asking yourself if involvement in that activity is beneficial to the kingdom or to you.)
Bible, according to v.12, is this: “Is this beneficial?” No matter what the theological debate, no matter what the problem, almost every “gray area” can be dealt with by asking yourself if involvement in that activity is beneficial to the kingdom or to you.)